Open Raven Platform Release: Streamlined AWS S3 Data Classification
We are pleased to push a release this week which includes a slick, streamlined AWS S3 scanning experience and a load of other improvements across the platform:
- Streamlined AWS S3 data classification scan experience, which expedites the setup of sensitive data scanning in S3 buckets
- Support for one time scans
- Extended Apache Parquet files capabilities and improved handling of very large files
- Filtering by supported MIME types when building a data inventory
- Updates to data classes: ODBC/JDBC database connector, Facebook API Tokens
Streamlined AWS S3 Data Classification Scanning
Our updated approach to data classification scan jobs provides an efficient way to configure discovery of sensitive data in your S3 buckets. This new interface, combined with our expansive predefined set of data classes, gives you the fastest way to start a scan and identify problems with minimal effort.

Navigate to Scans → Data Scan Jobs to find a new experience for creating data scan jobs.

Upon creating a new data scan job, you’ll be presented with a straightforward, single screen for setting up a scan. You can now specify:
- Scan schedule. Set to run once or repeat as often as every hour.
- Data to find by data collection. Use any one of our pre-configured data collections or create your own data collection.
Unrelated to the piece above, calculated results:
~~~
Lowest calculated barriers found (gas phase, no zero-point energy; relative to separate molecules; products apart, ions in contact; closed-shell steps only)

product, reaction energy, barrier (kcal/mol)

**COC[SH+]CCc1ccccc1**
C=O.C[SH+]CCc1ccccc1	-1.5 ± 0.8	67.0 ± 0.8  (loss of formaldehyde)

**C=CC=C=NC(=C)C**
CC12CCC=CC1=N2	5.1 ± 0.6	43.4 ± 0.6
CC1=NC2=CC2CC1	16.3 ± 0.6	44.8 ± 0.6
C=C=C.C=CCC#N	13.9 ± 0.6	55.3 ± 0.6
C=C(C)C/C=C\C#N	-26.9 ± 0.6	58.1 ± 0.6  ([1,5] shift of a group)

**CC1(N)CSC(N)=C1N**
CC1=C(N)C(=N)SC1.N	0.3 ± 0.6	65.2 ± 0.7  (loss of ammonia)
C[C@]12CS[C@H](N)[C@@]1(N)N2	13.9 ± 0.6	68.8 ± 0.6
C=C1CSC(N)=C1N.N	15.1 ± 0.6	74.2 ± 0.6  (loss of ammonia)
CS/C(N)=C(/N)C(C)=N	11.1 ± 0.6	97.0 ± 0.6

**[C-]#[N+]/C=C(\Cl)C(=C)C**
[C-]#[N+]C1CC(C)=C1Cl	5.3 ± 0.6	38.8 ± 0.6  (ring closure (ring of 4))

**CC(N=O)OCN**
C/C=N/O.NC=O	-23.4 ± 0.5	41.9 ± 0.5
CC(NO)O[C]N	6.6 ± 0.5	44.6 ± 0.5
C=N.CC(O)N=O	15.8 ± 0.5	49.4 ± 0.5
C=COCN.N=O	28.6 ± 0.5	49.6 ± 0.5
C/C(=N\O)OCN	-22.6 ± 0.5	63.4 ± 0.5  ([1,3] hydrogen shift)
CC(=O)N=O.CN	11.8 ± 2.1	63.8 ± 0.6  (loss of methylamine)

**CC(O)(C(=O)Cl)N1OS1.N/C=C(/Cl)CS**
C[C@](O)([C@H](Cl)O[C@](Cl)(C=N)CS)N1OS1	-2.3 ± 1.1	42.3 ± 1.1  (addition)


Computed reactions, easiest found (gas phase, no zero-point energy; products apart)

product, barrier, reaction energy (kJ/mol)

From CC(=O)OC(S)CC=O
CC(=O)O.O=CCC=S	109 ± 3	+68 ± 3  (loss of acetic acid)
CC(=O)O.O=C/C=C\S	183 ± 3	+43 ± 3  (loss of acetic acid)
C[C@]1(O)OC=C[C@H](S)O1	195 ± 3	+57 ± 3
CC(=O)OC(S)/C=C\O	300 ± 3	+29 ± 3  ([1,3] hydrogen shift)
From N=C=C(S)C=N
N=C=C([S-])C=[NH2+]	45 ± 2	+20 ± 2  ([1,4] hydrogen shift)
N=C1NC=C1S	180 ± 2	+31 ± 2  (ring closure (ring of 4))
N#C/C(S)=C\N	182 ± 2	-108 ± 2  ([1,5] hydrogen shift)
N=CC([S-])=C=[NH2+]	190 ± 2	+86 ± 2  ([1,4] hydrogen shift)
C#N.NC#CS	198 ± 2	+104 ± 2  (loss of hydrogen cyanide)
N=CC(=S)C=N	238 ± 9	-21 ± 2  ([1,3] hydrogen shift)
N=CC1(S)C=N1	270 ± 2	+82 ± 2
From CC/C(=C/C=N)C(C)CC
CC/C(C)=C(\C=C/N)CC	191 ± 3	+5 ± 3  ([1,5] hydrogen shift)
CC[C@H]1C[C@@]1(/C=C\N)CC	287 ± 3	+35 ± 3
C/C=C\C.CC/C=C/C=N	347 ± 9	+92 ± 3
~~~
- File types or names to ignore. The job scans for all of the supported file formats by default, but you can narrow this down however you would like.
- Sample size. The job scans all files by default, but you can scan a subset if you prefer (e.g., for faster completion).
Finally, select the S3 buckets you wish to analyze from the complete list already found by our discovery engine. You can filter the list by AWS account ID, AWS region, or by a few familiar S3 bucket security configurations:
- Public accessibility
- Encryption status
- Back-up status
You will also notice two bars at the top of the page which measure the S3 bucket volume to scan to make sure it is properly sized for successful completion.
Additional Improvements
Also included in this release:
- Extended support for scanning Parquet files and improved handling of scanning very large files
- Filtering by supported MIME types when building scan inventory
- Updates to data classes: ODBC/JDBC database connector, Facebook API Tokens
We have continued our progress in supporting scanning of even larger Apache Parquet files, and very large files in general. Some of this work requires sophisticated techniques such breaking files into chunks (“file chunking”). Read the multi-part blog post here.
We understand that not all files in your S3 buckets will have file suffixes (e.g. .log, .parquet, or .txt) and in many cases, have no file extension at all. No problem. We have improved the scanning engine’s ability to determine file type with extended MIME type analysis, as well as using file extensions when they’re desired.
Finally, and just as important, a few incremental updates were made to two important developer credential data classes: the JDBC / ODBC database connector string and the Facebook API token. The database connector class now captures a larger set of strings, including those used for Redshift, MySQL, PostgreSQL, SQL Server, and many more. Our team is committed to ensuring the accuracy of these data classes and the changes here boost accuracy.